Lowest calculated barriers found (gas phase, no zero-point energy; reactants and products apart; from a machine-learned potential)

reactant: C[C@@H]1[C@H](O)N1C=O
product: CC(C=O)/N=C/O
reaction energy: -13.2 ± 0.5 kcal/mol
barrier: 27.3 ± 0.5 kcal/mol

reactant: C[C@@H]1[C@H](O)N1C=O
product: C/C=[N+](\C=O)[CH-]O
reaction energy: 35.3 ± 0.5 kcal/mol
barrier: 46.4 ± 2.1 kcal/mol

* * *

reactant: N=CCF.[CH2-][S+](C)C
product: C=CNC[S+]([CH2-])C.F
reaction energy: -6.8 ± 0.6 kcal/mol
barrier: 38.6 ± 0.6 kcal/mol

* * *

reactant: C=N/C=N\C(CO)/N=C/O
product: C\N=C/N=C(CO)/N=C/O
reaction energy: -6.1 ± 0.7 kcal/mol
barrier: 26.1 ± 0.7 kcal/mol

reactant: C=N/C=N\C(CO)/N=C/O
product: C=N/C=N\C(CO)NC=O
reaction energy: -11.5 ± 0.7 kcal/mol
barrier: 37.0 ± 0.7 kcal/mol

reactant: C=N/C=N\C(CO)/N=C/O
product: C=N/C=N\C=N/CO.C=O
reaction energy: 32.1 ± 0.7 kcal/mol
barrier: 61.1 ± 0.7 kcal/mol

Count the lines further up that hold "gas".

1

Federated Learning
AI algorithms are very ‘data hungry.’ This means that to work well, they must be fed very large amounts of data about lots of different types of people. This usually requires taking different datasets from many different places (for example, different hospitals in different parts of a country, or even from different countries), and adding them all together in one central location.
Unfortunately, this can cause problems, including:
- Security: making the central dataset more vulnerable to cyber-attacks
- Privacy: posing a risk to patient privacy and confidentiality
- Compatibility: making it difficult to compare data that is formatted in different ways, for example, combining one dataset using metric measurements (e.g., grams) and one using imperial measurements (e.g., ounces)
- Collaboration: making it hard for scientists from different organisations to work together
A solution to this is federated learning. In federated learning, none of the datasets ‘belonging’ to different hospitals leave their local hospital. Instead, the algorithm gets sent on a visit to each dataset, learns something new from each of the datasets, and updates itself accordingly. This process is repeated until all the different organisations have reached an agreement that the algorithm is now ‘complete.’
An analogy may make this easier. Imagine there is a baking competition, where six bakers are each trying to make the World’s Best Victoria Sponge Cake. All six bakers have the same basic ingredients: sugar, butter, flour, baking powder, and milk, but each baker is allowed to vary how much of each ingredient they use (e.g., 2 eggs or 4 eggs), and they can add extra ingredients if they wish (e.g., vanilla essence or fresh fruit), to come up with the ultimate recipe (i.e., the ultimate algorithm).
In the centralised version of this competition, all the bakers would come to one location and bake their cakes in front of each other. The bakers in this scenario can each see what the other is doing (privacy challenge); the power may go out to the central location (security challenge); and they cannot consult friends for help or advice (collaboration challenge). One central judge then picks the recipe they like the best.
In the federated version of the competition, each of the bakers bakes the cake in their own home where there is no risk of being copied, they can get help from their friends, and if the power goes out in their house they can use their neighbour’s oven. Once each baker is satisfied with their recipe, they each swap recipes and begin improving the new recipe. This process repeats until all six competitors agree that they have developed the best possible recipe (i.e. the best possible algorithm) and they win the competition as a team.
The development of safe and effective AI algorithms for healthcare requires access to very large volumes of population-representative data. Algorithms trained on datasets that are too small, or non-representative, may have issues with both accuracy and bias. The challenge is that, very rarely (if ever) do datasets of the necessary size and representativeness exist in one location, under the control of one organisation. It is far more common for AI training datasets to be created by bringing together multiple different datasets, created in different geographic locations and settings, and controlled by different organisations, into one giant dataset and hosting this on a centralised server. There are, however, a number of problems with this solution:
- Security
Creating a very large, centralised dataset creates a security and ‘single point of failure’ challenge. A single source of a very large amount of highly sensitive patient data may be an attractive target for a cyber-attack and protecting against any such attack is likely to be resource intensive and extremely difficult. - Privacy
Patient data, for example electronic health record (EHR) data, is extremely sensitive and notoriously difficult to anonymise. Traditional methods of de-identification or ‘pseudonymisation’ involve the removal of names and addresses from patient records, but this does not sufficiently protect against privacy threats. It is often possible to re-identify patients from other information contained within their record, such as when they had a baby and where they might live. The chances of re-identification increase as the population coverage of a dataset increases. This is because in a dataset that only represents 10% of a population of interest, there is only a 10% chance that a ‘unique match’ is the person an attacker is trying to identify. In a dataset that covers 100% of the population of interest, there is a 100% chance that a ‘unique match’ is the person an attacker is trying to identify. - Heterogeneity
Most health data are held in siloes, are very different and often stored in inconsistent formats. For example, one hospital may have patients with ages ranging from 12-20, while another has patients over 70 years old. Or one hospital could have a patient cohort coming from a different diagnostic pathway, with more advanced cancer and bigger tumours than another hospital. Furthermore, some hospitals may have different ways of capturing samples or categorizing their data.
While a human brain could ignore missing data or recognise some inconsistencies during the learning process, machine learning algorithms require a precise systematic data structure to learn through the training process. Minor inconsistencies in the datasets used to train the AI model could lead to incorrect decisions, a multitude of errors, or mean the algorithm cannot function at all. As such, health data, when aggregated, typically requires a significant amount of ‘pre-processing’ so that all data in the project (e.g. age, size of tumour, etc.) uses a common scale, without distorting the underlying differences in the ranges of values. This can be a very labour intensive and inefficient process. - Collaboration
The best (i.e., highest performing algorithms are designed, developed, and deployed, by large diverse teams combining multiple different skills and life experiences. This minimises the chances of the resultant algorithms having ‘epistemic’ problems such as bias or false conclusions. Providing a very large number of people to a single dataset exacerbates privacy and security issues, and may also be legally challenging if, for example, the data scientists in question are distributed across national or international state lines.
These challenges are so significant that, increasingly, rather than trying to overcome them, data scientists and software engineers are trying to ensure that they never arise by moving away from reliance on large, centralised datasets, and towards federated learning.
Federated learning is a technique for training AI algorithms in a decentralised fashion. Instead of bringing all the different datasets from different organisations into one centralised dataset and training the algorithm there, a ‘baseline’ algorithm is sent to all the different (locally pre-processed) datasets where it is trained locally. Once this local training process has been completed, the ‘updates’ to the algorithm that have been learned (e.g., changes to the weights of different parameters) from each of the different locations are aggregated (either at a centralised server, or added to at each decentralised node).
Then the baseline algorithm is updated and it is sent out again in an iterative fashion until a consensus regarding its design is reached. This means the different datasets never have to move, only the algorithm itself ‘moves’ between locations, meaning the issues described above are much less of a concern. In addition, algorithms trained in this federated fashion have the potential to be more accurate and reach more reliable conclusions than algorithms trained on potentially inaccurately merged and centralised datasets.
Although this may seem similar to distributed learning, there are distinct differences. For example, distributed learning assumes that the local datasets are ‘independent and identically distributed’ and are all roughly the same size. Federated learning makes none of the same assumptions. It is, therefore, better equipped for dealing with the heterogeneous datasets typical of the healthcare industry and is not negatively affected by the fact that the datasets may vary considerably in size.
An Owkin example
In a paper published in Nature, the Owkin team used federated learning to develop an algorithm that could predict how different women recently diagnosed with triple-negative breast cancer would respond to neoadjuvant chemotherapy (the standard treatment). The resultant proof-of-concept algorithm could accurately predict the response to treatment – matching the performance of the current best available prediction methods.
Further reading
- Rieke, Nicola et al. 2020. ‘The Future of Digital Health with Federated Learning’. npj Digital Medicine 3(1): 119.